Tucked away in the southeastern corner of Arizona is the Chiricahua National Monument. It covers 10,693 acres in the extreme northern end of the Chiricahua Mountains. Aside from the beauties to be expected in a cool region that rises thousands of feet above the floor of the surrounding desert lands, it is a fount of comedy, an unfailing source of natural humor unexcelled perhaps anywhere on Earth. In a forest setting that has as large a variety of plants as any place of equal size in the United States are thousands of rock figures, carved by the forces of erosion into comical shapes, parodying well-known characters of fact and fiction. These cartoons in stone have an interesting history that is as old as that of the Grand Canyon, and they draw people back again and again to enjoy the fanciful faces and shapes that peek out from the verdant growth as though set in a garden to delight the child that lives in each of us.

The visitor opens the book that is Chiricahua 33 miles east of Willcox and 62 miles from Douglas, Arizona. East of this mountain paradise is the flat San Simon Valley, and to the west, the Sulphur Springs Valley. These lower lands make the mountains seem higher, and the cool greenness of the forest is doubly welcome after passing through the lowlands. An excellent road winds up Bonita Canyon through the monument and ends on Massai Point. But the major portion of the preserve must be seen afoot or on horseback. About 14 miles of delightful trails turn and twist through canyons and back to the headquarters area near the entrance, each one a chapter in itself, and every rock monument a commentary on some ancient tale, the pages embellished with the finest of nature’s living handiwork.

The road climbs from 5,320 feet above sea level through the forest where, at 6,871 feet elevation, there is a sweeping panorama of erosion-chiseled rock, and tiers of great trees framing distant views of other high places. In one direction, the spectacular Cochise Head rests eternally upon a craggy mountain peak, being itself the summit. Cochise was an Apache warrior, having many Indians at his call. As early as 1695, the Spaniards are known to have followed them into the hills, where we can be sure they scattered like the wild turkeys from which the mountains take their Apache name. Bits of Spanish horse gear and coins are sometimes found as a relic of those days.


Photograph by Josef Muench (NAU Cline Library)
THOR’S HAMMER: Another hoodoo along the Heart of Rocks Loop sports a creative name. Some of the monument’s formations were named by early settlers Lillian and Ed Riggs, while others were named by Civilian Conservation Corps members who were stationed there.

Before that, a Pueblo people lived in the foothills, and remnants of their pottery and of their houses have been located. The Indians made their final stand in the neighborhood against the United States Army. Cochise was never captured, but Geronimo was shipped from Fort Bowie, close by, as an exile in Florida. Now, Cochise Head, with a 100-foot tree for an eyelash, sleeps peacefully and has a place as part of the serenity of the land.

All trails lead down from Massai Point. Snow covers the area in winter, and the small trees, dwarfed by the elements, make a natural garden here, showing vistas in every direction. A wayside lookout point of rocks has seats from which the interesting Totem Pole can be enjoyed. It stands about 30 feet above the other stones, slim and precariously thin.

Rhyolite Canyon leading into Hunt Canyon is one of the trailways, and its walls are manned by “rock soldiers” interspersed with trees that grow wherever they can get a foothold. Ferns and wildflowers spring up everywhere, and the voice of the canyon wren, warbling his scale, provides sound effects. A vividly colored Mushroom Rock has “grown” on the hillside, taking its shades from fungus that clings to it. Beyond is Donald Duck. This Disney figure, one feels sure, is the original — baleful glance, cocked hat and all. His perch is so high that the photographer must scramble up a canyon wall, never sure when Donald may decide to nip him for his temerity.

From a forested ridge that the trail reaches, the Heart of Rocks section can be glimpsed before its treasures are explored at first hand. It looks like a workshop with some unfinished stones in progress, and a multitude of uncut slabs, beside the remarkably lifelike figures that await shipment. The variety of subjects is only surpassed by the differences in size and treatment. There are the Baked Potato, the Kissing Rocks, Thor’s Hammer, Anvil, Old Maid and dozens more. The Big Balanced Rock needs a word for itself: It is a massive block weighing 652 tons, measuring 25 feet by 20, balanced on a point that is only 4 feet, 3 inches! In spite of the appearance it gives of being ready for the next wind to send it hurtling, we are told that it is only two-thirds eroded and the jutting rock above the narrow throat will protect it for a long time to come.

Photograph by Josef Muench (NAU Cline Library)
BAKED POTATO: Riders from a nearby dude ranch explore the area around this appropriately named hoodoo.

The Pinnacle Balanced Rock is not as large and gives quite a different effect. Although massive, its greater height in proportion makes it seem more delicate, and the trees that frame it soften the rock contours to make it always a delightful subject for a picture. 

Funny as the Old Maid is with her tilted nose and mass of hair, or the silly lovers of the Kissing Rocks that caricature all love that is too demonstrative in public, the funniest things in the whole monument are Punch and Judy. Nature has arranged the perfect setting, with partially drawn curtains of stone and seen against the sky, with nothing to distract the attention.

Each trail has its catalog of characters, and many along the way are still waiting to be named. All the while, the forces of erosion go quietly along, remodeling very slowly the figures that we see and working on others that will delight our children in another day.

In between chuckles over the rock formations, the visitor will want to know the geological history of the place. The gneiss and granite that underlie the volcanic rock of which the comics in stone are made show that this area is related to the deeper reaches of the Grand Canyon. Above them were piled layer after layer of lava, coming from vents in the earth in flows, rather than from volcanoes. The gas in the mixture, plus the rapid cooling, led to cracking in various directions and planes and made possible the erratic effects of later erosion. Dacite and rhyolite rock are found in the lava mixture, and some of it fused with an ancient lakebed. The line of fusion with its gypsum is seen at one point along the Bonita Road.

Into this strange land, which was probably denuded of all animal and plant life for many centuries, have found their way a collection of biological specimens that prove a delight to students and provide for the more casual tourist a haven of beauty. From Mexico have come such common plants as the Mexican black oak, Mexican cotton, wild potato and a rarer lily, as well as the red Bouvardia. From the Ozarks came the red columbine, and the butterfly pea is a thousand miles west of its usual haunts. There is an Alaskan orchid if one knows where to look. One of the park botanists had collected 500 different species of plants in the several summers that he was at the monument. The alligator-barked juniper tree, common in the Southwest, here grows to quite unusual proportions.

Photograph by Josef Muench (NAU Cline Library)
BIG BALANCED ROCK: Also found along the Heart of Rocks Loop, this precarious-looking pinnacle is one of the monument’s most famous landmarks.

Animals have followed the plants from outlying regions. It is the only place in the United States where the thick-billed parrot is ever seen. The ruby-throated hummingbird, not ordinarily found west of the Mississippi, breeds here. The tigre from Mexico, the ocelot and even the jaguar have been seen in the forests, as well as the Arizona white-tailed deer that wanders in to feed on its lush vegetation.

Plants and animals thus prove by their presence the unique charms of the Chiricahuas, as if to add to its charming pages. But no inducement is needed for most people, since once seen, this land of the stone comics speaks for itself and calls back to its shady dells its many visitors.

To do:
How many lines below contain "CCCCO1"?

Input:
Calculated reaction energies (electronic energies, gas phase; products apart; closed-shell steps only; from a machine-learned potential, ±0.5 kcal/mol)

reaction, reaction energy (kcal/mol)
COC(=O)C1=CC(=O)C=CC1([O-])O>>COC(=O)C1=CC([O-])=CC(O)C1=O,-1
CC1=CC(O)NO1>>CC(=O)CC(=N)O,-49
CC1=CC(O)NO1>>C/C(=C/C=O)ON,9
CC1=CC(O)NO1>>CC(=O)/C=C\NO,-3
CC1=CC(O)NO1>>CC1=CC(O)[NH+]1[O-],34
CCCC(C)(C[SiH3])CCN>>C=CC(C)(C[SiH3])CCC.N,13
CCCC(C)(C[SiH3])CCN>>CCCC(C)(CC)C[SiH2]N,-30
CCCC(C)(C[SiH3])CCN>>C/C(=C\[SiH3])CCN.CCC,19
CCCC(C)(C[SiH3])CCN>>CC/C=C(/C)CCN.C[SiH3],16
CCCC(C)(C[SiH3])CCN>>CC/C=C(\C)CCN.C[SiH3],17
CCCC(C)(C[SiH3])CCN>>C=CN.CCCC(C)C[SiH3],18
C[C@H]1C[C@@H]1[CH+]CCO>>C[CH+][C@@H]1C[C@H]1CCO,1
C[C@H]1C[C@@H]1[CH+]CCO>>[CH2+][C@H]1[C@H](C)[C@@H]1CCO,7
C[C@H]1C[C@@H]1[CH+]CCO>>CC[CH+]/C=C/CCO,-1

-----

Computed reactions and their energies (electronic energies, gas phase; products apart; closed-shell steps only; machine-learned potential)

**C=CCOC(C=C)OC(C)=O**
- C=CCO/C=C/COC(C)=O: ΔE = +0.01 ± 0.02 eV  ([3,3] sigmatropic shift)


**C=CC(OC/C=C/O)C(=O)O**
- O=C(O)C1=CCC(O)CCO1: ΔE = -1.00 ± 0.02 eV
- C/C=C/OC/C=C/O.O=C=O: ΔE = -0.52 ± 0.02 eV  (loss of carbon dioxide)
- C=CC(=O)C(=O)O.C=CCO: ΔE = +0.22 ± 0.02 eV
- C=CC=C(O)O.O=C/C=C/O: ΔE = +0.71 ± 0.02 eV
- C=CC(OCCC=O)C(=O)O: ΔE = -0.36 ± 0.02 eV  ([1,3] hydrogen shift)


**C=CCOC/C=C/CC(=O)O**
- C=CC.O=C/C=C/CC(=O)O: ΔE = -0.06 ± 0.02 eV  (loss of propene)
- C=C1COCCC1CC(=O)O: ΔE = -1.03 ± 0.02 eV
- C=CCOC/C=C/C.O=C=O: ΔE = -0.26 ± 0.02 eV  (loss of carbon dioxide)
- C=CCOC/C=C/C=C=O.O: ΔE = +1.52 ± 0.02 eV  (loss of water)
- C=CCOCC1CCC(=O)O1: ΔE = -0.42 ± 0.02 eV


**C=CCOC(C=C)CCO**
- C/C=C/CCO.C=CC=O: ΔE = +0.01 ± 0.02 eV
- C/C=C\CCO.C=CC=O: ΔE = +0.05 ± 0.02 eV
- C=CC.C=CC(=O)CCO: ΔE = -0.20 ± 0.02 eV  (loss of propene)


**C=CCOC(C=C)C(=C)C**
- C=C(C)/C=C/C.C=CC=O: ΔE = -0.19 ± 0.02 eV
- C=CC.C=CC(=O)C(=C)C: ΔE = -0.17 ± 0.02 eV  (loss of propene)
- C=C(C)C1CCCC=CO1: ΔE = -0.97 ± 0.02 eV
- C=CCOC1(C(=C)C)CC1: ΔE = +0.19 ± 0.02 eV
- C=CCOC(C=C)=C(C)C: ΔE = -0.26 ± 0.02 eV  ([1,3] hydrogen shift)
- C=C(C)C1C=CCCCO1: ΔE = -0.83 ± 0.02 eV


**C=CCOC/C=C/NC(C)=O**
- CC(=O)NC1C=COCCC1: ΔE = -0.89 ± 0.03 eV
- C=CC=O.C=CCNC(C)=O: ΔE = +0.20 ± 0.03 eV
- C=CCOCC/C=N\C(C)=O: ΔE = +0.30 ± 0.03 eV
- C=C=O.C=CCOC/C=C/N: ΔE = +1.75 ± 0.03 eV  (loss of ketene)


**C=C[C@H](OC/C=C/[C@@H]1CO1)C(=O)O**
- C=CCOC/C=C/C1CO1.O=C=O: ΔE = -0.28 ± 0.02 eV  (loss of carbon dioxide)
- C=CC(OCC=C=CCO)C(=O)O: ΔE = 0.00 ± 0.02 eV
- O=C1OCC[C@@H]1OC/C=C/[C@@H]1CO1: ΔE = -0.45 ± 0.02 eV


**C=CC(CF)OC/C=C/C(N)=O**
- NC(=O)C1CC=C(CF)OCC1: ΔE = -0.92 ± 0.04 eV
- C[C@H]1[C@@H](CF)OC=C[C@H]1C(N)=O: ΔE = -1.11 ± 0.04 eV

-----

Computed activation energies (electronic energies, gas phase; relative to separate molecules; closed-shell steps only; from a machine-learned potential)

From COCC(N)NO

| product | barrier (kcal/mol) | kind |
|---|---|---|
| COCC=N.NO | 56.8 ± 0.5 |  |
| COC/C=N\O.N | 57.3 ± 0.5 | loss of ammonia |
| COCC(=N)N.O | 60.8 ± 0.5 | loss of water |
| CO/C=C/NO.N | 73.1 ± 0.5 | loss of ammonia |
| CO.NC/C=N/O | 78.5 ± 0.5 | loss of methanol |

From C/C=C(\C)C1(SC)CC1

| product | barrier (kcal/mol) | kind |
|---|---|---|
| C=S.CCC(C)=C1CC1 | 50.1 ± 0.6 |  |
| CSC1=C(C)C(C)CC1 | 53.0 ± 2.1 | [1,3] shift of a group |
| C=CC(SC)/C(C)=C/C | 64.8 ± 0.7 |  |
| C=CC(C)=C1CC1.CS | 78.1 ± 2.1 | loss of methanethiol |
| C=C/C(C)=C(/CC)SC | 86.6 ± 0.7 |  |

From C#CC(S)(S)CC

Result:
1